== Input ==
=====
Calculated reactions, lowest barriers found (gas phase, electronic energies; relative to separate molecules; products apart, ions in contact; closed-shell steps only; from a machine-learned potential)

reaction, barrier, reaction energy (kcal/mol)
CCC1BN1.NB1C/C1=C/S>>CCC1[BH-]2C/C(=C/S)B(N)[NH+]21,1.4 ± 0.8,-86.5 ± 0.8
CCC1BN1.NB1C/C1=C/S>>CCC1NBC/C(=C/S)B1N,13.4 ± 0.8,-99.1 ± 0.8
C[C@@]1(O)CO[C@]12CO2>>C[C@@]12CO[C@]1(CO)O2,46.4 ± 0.4,+4.6 ± 0.3
C[C@@]1(O)CO[C@]12CO2>>COC1(C(C)=O)CO1,80.2 ± 0.3,-8.6 ± 0.3
CP(C)CCOC=O>>C=CP(C)C.O=CO,51.4 ± 0.6,+16.0 ± 0.6
CP(C)CCOC=O>>CP(C)CCO.[C-]#[O+],72.5 ± 0.6,+12.5 ± 0.6
CP(C)CCOC=O>>C=O.CP(C)CC=O,77.8 ± 0.6,+30.7 ± 0.6
CP(C)CCOC=O>>CCP(C)C.O=C=O,80.5 ± 0.6,-18.9 ± 0.6
CP(C)CCOC=O>>CP(CC=O)CCO,90.2 ± 0.6,+13.0 ± 0.6
CP(C)CCOC=O>>CP(C)C[C@@H]1O[C@H]1O,91.3 ± 2.1,+26.4 ± 0.6
CP(C)CCOC=O>>CP(C)OC1CCO1,96.4 ± 0.6,+15.2 ± 0.6
CC(=O)OC(C)CC#N>>C/C=C\C#N.CC(=O)O,46.5 ± 0.6,+15.0 ± 0.6
CC(=O)OC(C)CC#N>>C=CCC#N.CC(=O)O,53.3 ± 0.6,+19.0 ± 0.6
CC(=O)OC(C)CC#N>>C[C@@H]1C=C=N[C@@](C)(O)O1,69.7 ± 0.7,+63.8 ± 0.7
CC(=O)OC(C)CC#N>>C=C=N.C=COC(C)=O,73.8 ± 0.6,+53.9 ± 0.6
CC(=O)OC(C)CC#N>>C=C(O)OC(C)CC#N,75.4 ± 0.6,+27.3 ± 0.6
CC(=O)OC(C)CC#N>>CC(=O)CC#N.CC=O,87.0 ± 0.6,+29.1 ± 0.6
CC(=O)OC(C)CC#N>>CC(=O)CC#N.C[C]O,104.9 ± 0.6,+80.0 ± 0.6
C[C@@H]([SiH3])[C@](S)(C#CN)CF>>C[C@@H]([SiH3])[C@]1(CF)S[C@@H]1[C]N,42.7 ± 0.8,+5.5 ± 0.7
C[C@@H]([SiH3])[C@](S)(C#CN)CF>>C[C@H]1[SiH2][C@H]([C]N)[C@]1(S)CF,44.5 ± 0.8,+3.3 ± 0.7
C[C@@H]([SiH3])[C@](S)(C#CN)CF>>C=C[SiH3].NC=C=C(S)CF,56.9 ± 0.7,+21.4 ± 0.7
C[C@@H]([SiH3])[C@](S)(C#CN)CF>>CC[SiH3].NC#CC(=S)CF,73.0 ± 0.7,+15.2 ± 0.7
C[C@@H]([SiH3])[C@](S)(C#CN)CF>>C[C@@H]([SiH3])[C@](S)(C=C=N)CF,74.8 ± 0.7,-10.9 ± 0.7
C=C=C(CC)/N=C/C>>C=C1C(CC)=NC1C,29.7 ± 0.6,-10.3 ± 0.6
C=C=C(CC)/N=C/C>>C#C/C(CC)=N\CC,42.5 ± 0.6,+1.3 ± 0.6
C=C=C(CC)/N=C/C>>C=C/N=C(\C=C)CC,61.2 ± 0.6,-11.7 ± 0.6
C=C=C(CC)/N=C/C>>C=C=C(CC)NC=C,67.4 ± 0.6,+4.9 ± 0.6
C=C=C(CC)/N=C/C>>C=C.C=C=C=NCC,67.5 ± 0.6,+38.7 ± 0.6
C=C=C(CC)/N=C/C>>C=C1/C(=N/CC)C1C,71.5 ± 2.1,+18.2 ± 0.6
N#CCCC=[OH+]>>[NH+]#CCCC=O,13.1 ± 0.4,-9.6 ± 0.5
N#CCCC=[OH+]>>[NH+]#CC/C=C\O,58.2 ± 0.4,-3.8 ± 0.4
N#CCCC=[OH+]>>[NH+]#CCC[C]O,60.6 ± 0.5,+39.5 ± 0.5
N#CCCC=[OH+]>>C=C=N.C=C=[OH+],88.0 ± 0.5,+67.8 ± 0.5
CNSC(Cl)C1(C)CC1>>CC/C(C)=C(/Cl)SNC,72.7 ± 2.1,-9.8 ± 0.6
CNSC(Cl)C1(C)CC1>>CNSC1(Cl)CC1(C)C,100.0 ± 2.1,-0.8 ± 0.6
O=COCCc1cccs1>>C=Cc1cccs1.O=CO,53.3 ± 0.7,+12.7 ± 0.7
O=COCCc1cccs1>>O[C@@H]1OCC=C2SC=C[C@H]21,92.3 ± 0.7,+23.1 ± 0.7
O=COCCc1cccs1>>O=COC/C=C1/C=CCS1,96.9 ± 0.7,+15.0 ± 0.7
O=COCCc1cccs1>>O=COCCC=C=CC=S,104.2 ± 0.7,+47.3 ± 0.7
O=COCCc1cccs1>>C=C=CC(=S)CCOC=O,107.0 ± 0.7,+45.0 ± 0.7
O=C(O)CCC=[OH+]>>OC(=[OH+])[C@@H]1C[C@H]1O,67.3 ± 0.3,+11.0 ± 0.3
CC(=O)OC(CO)CC#N>>CC(=O)OCC(O)CC#N,57.8 ± 0.7,-1.4 ± 0.7
CC(=O)OC(CO)CC#N>>CC(=O)OC1COC(=N)C1,64.2 ± 0.7,-3.6 ± 0.7
CC(=O)OC(CO)CC#N>>C[C@@]1(O)N=C=C[C@@H](CO)O1,70.4 ± 0.7,+65.4 ± 0.7
CC(=O)OC(CO)CC#N>>CC(=O)O.N#CC/C=C/O,74.6 ± 0.7,+13.9 ± 0.7
CC(=O)OC(CO)CC#N>>C=C(CC#N)OC(C)=O.O,76.1 ± 0.7,+14.6 ± 0.7
CC(=O)OC(CO)CC#N>>C=C(O)OC(CO)CC#N,76.5 ± 0.7,+27.8 ± 0.7
CC(=O)OC(CO)CC#N>>C=C=O.N#CCC(O)CO,77.3 ± 0.7,+38.2 ± 0.7
CC(=O)OC(CO)CC#N>>CC(=O)OC(C=C=N)CO,94.8 ± 0.7,+27.2 ± 0.7
CC(=O)OC(CO)CC#N>>C=O.CC(=O)OCCC#N,101.2 ± 0.7,+21.7 ± 0.7
O=COCCc1ccco1>>C=Cc1ccco1.O=CO,53.3 ± 0.4,+12.7 ± 0.4
O=COCCc1ccco1>>OCCc1ccco1.[C-]#[O+],71.5 ± 0.4,+11.7 ± 0.4
O=COCCc1ccco1>>C1=C[C@@]23CCO[C@@H](O2)[C@@H]1O3,79.3 ± 0.4,+74.0 ± 0.5
O=COCCc1ccco1>>O=CO[C@@H]1C[C@]12C=CCO2,85.7 ± 0.5,+32.7 ± 0.4
=====

== To do ==
How many lines further up contain "CCCC"?

== Result ==
4

Hair transplant procedures in Turkey have rapidly gained popularity among individuals seeking to restore their hairline and regain their self-confidence. With a myriad of clinics offering affordable and high-quality services, Turkey has become a hub for those in search of effective hair restoration solutions. However, the key to achieving successful and long-lasting results lies not only in the procedure itself but also in the before and after care tips provided by experts in the field.

Are you considering undergoing a hair transplant in Turkey? If so, it is crucial to understand the significance of these pre and post-operative care instructions to ensure the best possible outcomes. The meticulous attention given to before and after care routines plays a pivotal role in determining how well the transplanted follicles take root, how quickly you recover from the procedure, and ultimately, the final aesthetic outcome.

Before Care Hair Transplant Tips

When considering a hair transplant procedure, it is essential to be well-informed and prepared for the process ahead. The success and recovery of the transplant largely depend on the pre-operative care taken by the patient. Following a few simple guidelines can significantly improve the outcome and ensure a smooth healing process. Prior to the hair transplant, it is crucial to avoid smoking and limit alcohol consumption, as these habits can hamper the natural healing process. Moreover, it is recommended to stop taking blood thinners or any medication that might interfere with the procedure. Proper hydration and maintaining a healthy diet is also essential before the transplant, as it promotes overall health and enhances the success rate of the procedure. Finally, it is important to follow all the instructions provided by the hair transplant surgeon, such as shampooing hair well before surgery, avoiding any hair styling products or treatments, and ensuring that the scalp is clean and free of any infections or irritants. These before-care tips help to create an optimal environment for the hair transplant procedure and improve the chances of achieving desired results.

Consultation with a Reputable Clinic

When it comes to seeking medical treatment, especially in a foreign country, it is crucial to choose a reputable clinic. This ensures the quality of care you receive and the overall success of your medical journey. Turkey is renowned for its advanced healthcare system, and finding a trustworthy clinic there involves a few key steps.

Firstly, thorough research is essential. Look for clinics that specialize in your specific health concern and have a solid reputation. This can be done by utilizing reputable online platforms that provide patient reviews and ratings. These platforms offer valuable insights into the experiences of previous patients, helping you make an informed decision.

Additionally, seeking recommendations from other patients who have received treatment in Turkey can provide valuable firsthand information. Connect with support groups or online forums dedicated to medical tourism in Turkey, where people share their experiences and recommendations.

When selecting a clinic, focus on factors like accreditation, certifications, and the qualifications of the medical staff. Look for clinics affiliated with internationally recognized organizations, as this assures adherence to global medical standards.

Considering the importance of a consultation in understanding your treatment options and building trust with the medical professionals, make sure to prioritize clinics that offer comprehensive consultations. They should provide clear explanations about the recommended procedures and address any concerns or questions you may have.

Preparing for the Procedure

Preparing for a hair transplant procedure requires strict adherence to the pre-operative instructions provided by the clinic. These instructions are crucial to ensure the success of the surgery and the optimum outcome.

One important aspect of preparing for the procedure is avoiding certain medications or substances that may affect the hair transplant. Some medications, such as blood thinners or aspirin, can increase the risk of bleeding during and after the surgery. It is important to inform the clinic about any prescription or over-the-counter medications you are taking, so they can provide guidance on whether they should be discontinued before the procedure.

Additionally, it is advisable to avoid smoking and consuming alcohol in the days leading up to the surgery. These substances can interfere with the healing process and may negatively impact the results of the hair transplant.

In some cases, the clinic may advise the patient to refrain from showering or washing their hair on the day of the procedure. This is to ensure that the scalp is clean and free from any products that could interfere with the surgery.

Overall, careful preparation and following the pre-operative instructions provided by the clinic are crucial for a successful hair transplant procedure. It is important to communicate with the clinic and address any concerns or questions to ensure the best possible outcome.

After Care Hair Transplant Tips

After undergoing a hair transplant, proper aftercare is crucial for optimizing the success and results of the procedure. Following a hair transplant, there are several important tips to keep in mind to ensure the best possible outcome. These tips involve taking care of the newly transplanted hair follicles, protecting the scalp from damage, and maintaining a healthy lifestyle. By adhering to these aftercare hair transplant tips, individuals can help promote proper healing, minimize potential complications, and achieve optimal results from their hair transplant surgery.

Post-Operative Care Instructions

Post-operative care following any surgical procedure, including hair transplantation, is crucial for a successful recovery. It involves certain instructions that must be followed diligently to ensure the best possible outcome. Here are some essential post-operative care instructions:

1. Properly caring for the transplanted area to prevent infection:

  • Gently wash the area with a mild, prescribed shampoo and lukewarm water.
  • Avoid touching or scratching the transplanted area.
  • Do not apply any harsh chemicals or excessive force while washing.
  • Keep the area clean and dry to prevent infection.
  • Avoid sun exposure or wearing hats/caps until advised by the surgeon.

2. Taking prescribed medications as directed by the surgeon:

  • Take the prescribed antibiotics to prevent infection.
  • Use any pain medications as instructed to manage post-operative discomfort.
  • If advised, apply any topical creams or ointments as directed.

3. Avoiding strenuous activities and following a healthy lifestyle:

  • Refrain from heavy exercise or activities that may cause excessive sweating or strain on the scalp.
  • Maintain a nutritious diet and stay hydrated.
  • Avoid smoking, alcohol, and other habits that may hinder the healing process.

4. Regular follow-up visits:

By strictly adhering to these post-operative care instructions, you can ensure a swift and successful recovery after hair transplantation. Always consult your surgeon for any specific care instructions tailored to your individual needs.

Managing Discomfort and Swelling

After a hair transplant Turkey procedure, it is common to experience some discomfort and swelling. However, there are strategies you can implement to manage these symptoms and promote a smoother recovery process.

To reduce pain and swelling, it is important to follow the post-operative instructions provided by your clinic. Here are some additional strategies you can employ:

  1. Apply cold compresses: Gently placing cold compresses on the affected areas can help reduce swelling. Be cautious not to apply excessive pressure as it may dislodge the newly transplanted hair follicles.
  2. Take prescribed pain medication: Your clinic may prescribe certain pain medications to alleviate discomfort. Follow the prescribed dosage and frequency to effectively manage pain.
  3. Keep your head elevated: Elevating your head while resting or sleeping can help minimize swelling. Use extra pillows to prop yourself up and promote better blood circulation.
  4. Avoid vigorous activities: Engaging in strenuous activities can increase swelling and discomfort. Abstain from intense exercises, heavy lifting, and other physically demanding tasks for at least a few days post-operation.
  5. Avoid alcohol and tobacco: Consuming alcohol or smoking cigarettes can impair the healing process and aggravate swelling. Steer clear of these substances to promote optimal recovery.

While discomfort and swelling are expected after a hair transplant, it is crucial to be vigilant for potential side effects that may warrant contacting your clinic. These include excessive bleeding, pus or foul odor from the transplant site, severe pain not alleviated by prescribed medication, or signs of infection like redness and increased heat around the affected area.

Long-term Care for Optimal Results

Long-term care is essential for achieving optimal results after undergoing any hair restoration procedure. To support hair growth and maintain a healthy lifestyle, certain steps should be followed diligently.

One of the key aspects of long-term care is maintaining a healthy lifestyle. This means adopting a nutritious diet that includes a variety of fruits, vegetables, lean proteins, and whole grains. Adequate intake of vitamins, minerals, and other essential nutrients is crucial for healthy hair growth. Drinking plenty of water and staying properly hydrated is also vital.

In addition to a healthy diet, regular exercise is important for overall well-being and to promote blood circulation, which can benefit hair growth. Engaging in activities such as yoga or meditation can also help reduce stress levels, as high stress can negatively impact hair growth.

Another important aspect of long-term care is following up with the hair clinic for any necessary post-operative appointments. These appointments are crucial for monitoring the progress of the procedure and addressing any concerns or questions that may arise. The healthcare professional can provide guidance on proper hair care techniques, including shampooing, conditioning, and styling.

Furthermore, avoiding harsh hair treatments, such as frequent use of heat styling tools or chemical-based products, is essential for maintaining the health of newly transplanted hair. It is also important to protect the hair and scalp from excessive sun exposure or harsh weather conditions.

hair transplant turkey


In conclusion, proper care before and after a hair transplant procedure is crucial for achieving successful results. By prioritizing preoperative care, individuals considering a hair transplant in Turkey can ensure their hair and scalp are in optimum condition, which can improve the success rate of the procedure. It is important to follow the dermatologist’s instructions regarding hair and scalp preparation, such as quitting smoking, avoiding alcohol consumption, and discontinuing the use of certain medications. Additionally, aftercare plays a vital role in maintaining the newly transplanted hair. Patients should adhere to the postoperative care instructions given by their dermatologist, including gentle hair washing, avoiding direct sun exposure, and refraining from strenuous physical activities. By diligently following these before and after care tips, individuals can maximize their chances of achieving natural-looking and long-lasting results from their hair transplant in Turkey.

Categories: Beauty